In March 2018, the soldier - who was severely wounded after stepping on a bomb in Afghanistan - underwent the world's first total penis and scrotum transplant. A team of 11 surgeons at Johns Hopkins University in Baltimore performed the 14-hour procedure.
The tissue, from a deceased donor, included a penis, scrotum (without testicles) and part of the abdominal wall.
About a month after the procedure, the recipient - who wishes to remain anonymous - said that he "finally felt more normal."
Now, in the Nov. 7 issue of the New England Journal of Medicine, his surgical team reports on his progress.
"His return of function has actually exceeded our expectations," said Dr. Richard Redett, a professor of plastic and reconstructive surgery at Hopkins.
About 18 months after the transplant, the patient was able to urinate without problems, have normal sensation in the penis, and have "near-normal" erections and the ability to achieve orgasm.
With the help of limb prostheses to replace his amputated legs, he is now living independently and in school full-time.
"He says he feels 'whole' again," Redett said.
That's not to say there are no concerns going forward. As with any transplant, Redett said, there will continue to be risks. Transplant patients need to stay on immune-suppressing medication to prevent the body from attacking the donor tissue - and that leaves them vulnerable to infections.
Because of those risks, there has long been a debate about doing transplants that are not lifesaving - including hand, arm and face transplants for people who've suffered severe injuries.
But while those transplants are not a matter of life or death, they are "life-changing," Redett said.
The veteran, in this case, has described the anguish he suffered after his injuries. Speaking last year to the New York Times, he said, "I felt like it banished me from a relationship. Like, that's it, you're done, you're by yourself for the rest of your life. I struggled with even viewing myself as a man for a long time."
Prior to this case, there had been only four successful penile transplants reported worldwide. (They did not involve the scrotum). One was performed in 2016, at Massachusetts General Hospital - the first penis transplant done in the United States. In that case, the recipient was a man whose penis was removed due to cancer.
Dr. Curtis Cetrulo was one of the lead surgeons at Mass General. He said that at about three years out, that patient is faring similarly well.
"In this case, there was a devastating trauma," Cetrulo said of the Hopkins patient. "I think it's amazing he's seeing these outcomes."
He, too, pointed out the risks of long-term immunosuppression - but said they have to be weighed against the benefits.
What follows is a table of results that someone left in the article.
=====
Easiest reactions found, calculated (electronic energies, gas phase; reactants and products apart; closed-shell steps only; from a machine-learned potential)

# CCC1=C(C=N)OC1

| product | barrier (kcal/mol) | reaction energy (kcal/mol) |
|---|---|---|
| C=C(CC)C(=O)C=N | 29.5 ± 0.6 | -22.4 ± 0.6 |
| C/C=C1/CO/C1=C/N | 50.2 ± 0.6 | 3.5 ± 0.6 |
| CC[C@H]1CO[C@@]12C=N2 | 77.1 ± 2.1 | 17.5 ± 0.6 |
| C=O.CCC#CC=N | 77.3 ± 0.6 | 21.7 ± 0.6 |

# CN[SiH2]SC(C)N

| product | barrier (kcal/mol) | reaction energy (kcal/mol) |
|---|---|---|
| CC=N.CN[SiH2]S | 35.9 ± 0.5 | 16.1 ± 0.5 |
| CC(N)=S.CN[SiH3] | 56.6 ± 0.5 | 28.8 ± 0.5 |
| C=CS[SiH2]NC.N | 74.9 ± 0.5 | 17.7 ± 0.5 |
| C.CN[SiH2]SC=N | 84.9 ± 2.1 | 15.5 ± 0.5 |

# C=C(BCC)C(C)CC

| product | barrier (kcal/mol) | reaction energy (kcal/mol) |
|---|---|---|
| CCB1C[C@H]1[C@H](C)CC | 54.9 ± 0.6 | 11.4 ± 0.6 |
| C=C[C@H](C)[C@@H](C)BCC | 73.1 ± 0.6 | 4.0 ± 0.6 |
| C=CC(CC)CBCC | 73.6 ± 0.6 | 3.9 ± 0.6 |
| CC[C@H](C)[C@@H]1BCCC1 | 84.2 ± 0.6 | -12.3 ± 0.6 |

# Br[C@]12N[C@H]1OO2.CC(C)C=C=O

| product | barrier (kcal/mol) | reaction energy (kcal/mol) |
|---|---|---|
| CC(C)/C=C(/[O-])O/C(Br)=[NH+]/C=O | 12.1 ± 2.3 | -83.7 ± 2.2 |

# OCCC1=CCC1

| product | barrier (kcal/mol) | reaction energy (kcal/mol) |
|---|---|---|
| C=CC(=C)CCO | 37.5 ± 0.3 | -9.5 ± 0.3 |
| C=C1CCC1.C=O | 44.9 ± 0.3 | 19.7 ± 0.3 |
| C=CC1=CCC1.O | 68.2 ± 0.3 | 8.8 ± 0.3 |
| C1CC2(C1)CCO2 | 70.5 ± 0.3 | 3.6 ± 0.3 |
| CCC=C=CCO | 80.0 ± 2.0 | 4.9 ± 0.3 |
| C1C[C@H]2CC[C@@H]2O1 | 81.5 ± 0.3 | 13.1 ± 0.3 |
| C#CCCO.C=C | 81.6 ± 2.0 | 31.9 ± 0.3 |
| C=O.CC1=CCC1 | 92.4 ± 0.3 | 19.0 ± 0.3 |

# BrC1C=C[C]S1.ClC1C2[BH2-][S+]12

| product | barrier (kcal/mol) | reaction energy (kcal/mol) |
|---|---|---|
| BS[C@H]1[C@@H](Cl)[C@]12C=C[C@H](Br)S2 | 14.4 ± 0.8 | -66.4 ± 0.8 |

# CNC(CCO)=C(Cl)Cl

| product | barrier (kcal/mol) | reaction energy (kcal/mol) |
|---|---|---|
| C=C(NC)C(Cl)Cl.C=O | 35.9 ± 0.6 | 19.2 ± 0.6 |
| C=CC(NC)=C(Cl)Cl.O | 68.2 ± 0.6 | 11.0 ± 0.6 |
| CN[C@]1(C(Cl)Cl)C[C@@H]1O | 70.6 ± 0.8 | 7.4 ± 0.6 |
| C=O.CNC(C)=C(Cl)Cl | 93.4 ± 0.6 | 18.3 ± 0.6 |

# C=C1CC12CN2.CC1(S)C=CN1

| product | barrier (kcal/mol) | reaction energy (kcal/mol) |
|---|---|---|
| C[C@]1([C@@H]2C=N[C@]2(C)S)C[C@]12CN2 | 27.8 ± 0.8 | -48.8 ± 0.8 |
| C[C@]1(S)N=C[C@H]1C[C@H]1C[C@@]12CN2 | 29.7 ± 0.8 | -43.4 ± 0.8 |

# CNC/C(CCl)=C(\Br)OC

| product | barrier (kcal/mol) | reaction energy (kcal/mol) |
|---|---|---|
| C=NCC(=C)C(Br)OC.Cl | 42.1 ± 0.7 | 13.9 ± 0.7 |
| CO/C=C(\CCl)CNCBr | 45.0 ± 0.7 | -8.0 ± 0.7 |

# FC1C=C(c2ccco2)C1

| product | barrier (kcal/mol) | reaction energy (kcal/mol) |
|---|---|---|
| C=C(/C=C/F)c1ccco1 | 31.2 ± 0.7 | -4.2 ± 0.7 |
| C1=CC(c2ccco2)=C1.F | 72.0 ± 0.7 | 48.1 ± 0.7 |
| F[C@H]1CC2=C3C=C[C@@H](O3)[C@@H]21 | 82.2 ± 0.7 | 71.2 ± 0.7 |

# NCC1=CC([SiH3])C1

| product | barrier (kcal/mol) | reaction energy (kcal/mol) |
|---|---|---|
| C=C(/C=C\[SiH3])CN | 32.0 ± 0.5 | -9.4 ± 0.5 |
| NC[C@H]1C[C@@H]2[SiH2][C@H]12 | 54.8 ± 0.5 | 8.7 ± 0.5 |
| N/C=C1\C=CC1.[SiH4] | 71.4 ± 0.6 | 26.8 ± 0.5 |
| C=C1C=C([SiH3])C1.N | 72.3 ± 0.5 | 11.8 ± 0.5 |
| [SiH3][C@@H]1C[C@]2(CN2)C1 | 81.9 ± 0.5 | 9.3 ± 0.5 |

# CC(=O)/C=C/S.CNN(S)CN

| product | barrier (kcal/mol) | reaction energy (kcal/mol) |
|---|---|---|
| C/C(O)=C/C(S)CNN(S)CN | 52.4 ± 0.8 | -8.6 ± 0.8 |
| C.CNN(S)CNC(=O)/C=C/S | 71.8 ± 0.8 | -12.3 ± 0.8 |
=====
(end of the data)
"Some people might say this type of transplant is life-altering, but not lifesaving, so is it worth the risk?" Cetrulo said. "I think our patients answer that question."
The first reported penis transplant was done in 2006 in China, but it had to be reversed weeks later, Redett noted.
In recent years, there has been renewed interest in advancing the procedure, as more and more soldiers come home from the Middle East with devastating blast injuries.
Redett said the U.S. Department of Defense has estimated that close to 1,400 veterans have genitourinary injuries they sustained in Iraq and Afghanistan. But it's not clear what portion could potentially be candidates for a penile transplant in the future.
Finding donor tissue is also challenging, according to Redett. His patient waited over a year for a viable donor.
When people sign up to be an organ donor, Redett said, that does not include all body tissues - and the penis and scrotum are not on the list. So right now, the only way to procure those tissues is to approach families of a deceased potential donor in the hospital.
The cost of the penis and scrotum transplant was estimated to be between $300,000 and $400,000. But in this case, Hopkins footed the bill and the surgical team worked for free.
Sources: Richard Redett, M.D., professor, plastic and reconstructive surgery, Johns Hopkins University School of Medicine, Baltimore; Curtis Cetrulo Jr., M.D., plastic and reconstructive surgeon, Massachusetts General Hospital, and assistant professor, surgery, Harvard Medical School, Boston; Nov. 7, 2019, New England Journal of Medicine.